This week’s Flashback Friday post is a bit different. Mainly, because it’s not Friday! That is because I have joined a blogging challenge over at Small Planet Studio to post today about my first global experience.

Enjoying Verona on my first trip to Europe – I look so young!
I tried to think of something profound to blog about. Something about how the world touched me and I felt like a global citizen growing up or some other such thing. The problem was, I didn’t. I grew up in Hobart, Tasmania, and mostly I felt like i lived on the edge of the world, a long way away from everyone else. It was not very multicultural (unless you count all the English people), and I did not feel like I was having a “global experience”.
For me, my first global experience would be when I first headed to London on my first round the world trip, so I thought I would blog about that disastrous journey, and leave profound experiences to others. It wasn’t my first time overseas. As a nine month old, my parents took me to Hawaii after they won a trip. At eighteen years old, I flew to LA and then came home two days later as I was so home sick! These experiences did not feel like a global experience, or really much at all except make me feel like an idiot in the case of the latter trip!
At 21, I lost my job suddenly. Have you ever turned up to work just to find out the company has shut down, you can’t enter the building and have no idea what’s going on? I have and it was quite bizarre. That was my experience of the dot com crash, and that’s what led to my first global experience.
-- a data listing --
'''
Partners for CC(=C=O)CF: lowest calculated barriers found (gas phase, electronic energies; relative to separate molecules; ±3 kJ/mol)

| partner | products | barrier (kJ/mol) | reaction energy (kJ/mol) |
|---|---|---|---|
| borane | BO/C=C(\C)CF | 13 | -251 |
| acetic acid | CC(=O)OC(=O)C(C)CF | 61 | -106 |
| diazomethane | C/C(CF)=C1\N=NCO1 | 78 | -122 |
| furan | C[C@]1(CF)C(=O)[C@H]2C=CO[C@H]21 | 139 | -51 |
| aniline | C[C@]1(CF)C(=O)[C@@H]2C=C[C@@]1(N)C=C2 | 157 | -7 |
'''
I reacted by doing what any self respecting 21 year old would do – I went to the pub. After quite a few drinks, I decided I would follow my dreams of going to Europe. There was actually a travel agency in the same building as a pub, and I had soon booked a 6 week adventure leaving the following week! The best (and perhaps only good) drunk decision I have ever made.
It was all good until the day I was supposed to leave. Within 24 hours some super virus had knocked out 5/6 of my immediate family members and I was starting to feel sick – sick enough that my one sister who wasn’t sick ended up packing for me! Starting to feel sick did not seem like a good reason to stay at home and miss my dream trip, so that evening I set off for London, via Melbourne and Singapore. My mum was too sick to take me to the airport so some friends did. They wished me a great trip and said that I had to try to get on Airport, that reality show that they used to film at Heathrow (after they heard what ended up happening, they told me off and pointed out that they were only joking!).
The first two flights were ok, although I was gradually feeling worse. By the time I hopped on my flight to London, I felt so bad. I could barely sit up. I must have looked as bad as I felt as the people next to me asked to be moved! At least then, I was able to lie down which is what I did.
About halfway through the flight, I got up to go to the toilet. While I was waiting, something happened that has never happened before or since. I fainted. It was horrible. I remember coming to with my back and head on the ground and my legs up in the air on the seat rests on either side of me!
I was lucky, because a passenger who was a nurse was near me when it happened. She helped me up and sat me down in front of her in one of those pull down seats the flight attendants sit on. She looked after me and asked the flight attendants for help. They were not forthcoming.
The situation went from bad to worse. They were so rude and horrible to me. The nurse tried to get me a big bottle of water, but they refused. They got me a small amount and said I was lucky to get that as I shouldn’t have drunk so much! They actually said that to my face. I was too ill to argue, although I did point out that I hadn’t drunk any alcohol. The thing that annoys me most about this is that is something they would already know! As they hadn’t served me any, let alone enough to be passing out drunk. It seems if you are young and sick, it must be because of alcohol. At least according to these horrible people.
They brought the “flight doctor” over. Some man with an airline name badge. He was also dismissive of me, and told me off for drinking so much the night before. Lovely. I was also abused for travelling alone!
On arrival at Heathrow, they actually brought the paramedics on the plane to check me out and take me off! The paramedics gave me the choice of going to the hospital or taking me to the train. I chose the train.
They took me off the plane and then pushed me around the airport on a wheel chair! At immigration, they asked me how I was going to get around London in a wheelchair… I was surprised by this. They dropped me off at the Heathrow express and then I had the very hard experience of getting to my hostel with a big heavy back pack, no currency and no idea what I was doing. It was tough.
It was a brutal introduction to world travel, particularly solo world travel. It took me awhile to get better, but it was worth all the pain. It was some of the most wonderful six weeks of my life. It’s the first time I really discovered there was so much more to the world than what I had imagined. So many possibilities. And so many places I needed to go and people I needed to meet!
It kick started my love of travel, and it changed my life. That was when I decided to move to Melbourne, and I have never lived in Tasmania again. Travel opens up your eyes, and that’s what that trip certainly did for me. It was also lots of fun!
As a foot note (and because I am still mad at them!) , I don’t know how Singapore Airlines, which was the airline involved, is known as one of the best airlines in the world. I am certainly not flying with them again! I wrote to them afterwards, and they just denied all of it and acted like I was making it up. They said they don’t have flight doctors which made me even more annoyed – so that got a flight attendant to say that and lie! I would have preferred they didn’t reply than make me feel even worse about it.
What was your first global experience? Have you ever been sick on a long flight?
Tags: England Travel Blog Flashback Friday